In terms of sexual harassment, this refers to any unwanted or uninvited sexual behavior that is offensive, humiliating, or intimidatory. In the event that you are being subjected to workplace sexual harassment Tasmania, there are several options available to you. Under Tasmania’s Anti-Discrimination Act 1998 (Tas), discrimination and certain other conduct are illegal. An investigation or inquiry may also be conducted under the Act if a complaint of discrimination or prohibited conduct is made. Additionally, the WHS Act and Regulation Tasmania require employers to implement a risk management process to deal with psychosocial hazards.
It is important to recognise that sexual harassment takes many forms, including:
- Comments or expressions that are sexually offensive
- Making lewd jokes or sharing personal experiences with sexuality
- Posters and screensavers containing sexual content are being shared in the workplace
- Demanding sexual favours or repeatedly asking for dates despite being rebuffed
- An offensive statement, gesture, or facial expression, including staring at the other person’s body for an extended period of time
- Attempting to touch or kiss the person’s clothing or body in an inappropriate or suggestive manner
- Questions pertaining to sexual activity that are intrusive.
In addition to sexual harassment, there are also certain behaviours that may be criminal offenses, such as sexual assault and stalking.
Getting help is as simple as understanding your options
Listed below are some options that you may wish to consider. These do not have to be followed in any particular order:
Check your workplace policy
You may have access to workplace policies that provide information on steps to take in case of harassment or discrimination, such as a Sexual Harassment Policy, Equal Employment Opportunity Policy, or Grievance/Complaints Policy. Your employer may have provided a copy of these policies during induction, you may be able to access them through your employer’s intranet, or you may be able to access them through Human Resources.
Engage the other party in a discussion
You may be able to ask the person to stop harassing you depending on your relationship with them and the nature of the sexual harassment. There is a possibility that the behaviour may end as a result since people are sometimes unaware of their actions until they are made aware of them.
Look for help
The human resources officer or manager at your workplace may be able to help you if you are uncomfortable talking directly with the person or people involved. It might be in your best interest to discuss your concerns with a board member if there is no one more senior than you.
In this situation, you should be able to discuss your options with the manager or human resource officer in further detail. You must inform the other party if you wish to keep your complaint confidential.
Human resources officers or managers may be able to speak with the perpetrator directly or may recommend that the issue be escalated to a higher level of management.
To ensure your health and safety in your workplace, the person you talk to about sexual harassment may have a duty of care to report it to more senior levels of management if the harassment is of a very serious nature.
A formal complaint should be made at work
You may wish to file a formal complaint regarding the behaviour at your workplace if talking to the person involved in the harassment doesn’t resolve the issue.
In situations where your workplace policies do not specify how to make a complaint, it is best to write it down and submit it to your supervisor or human resources officer. Describe the behaviour as accurately as possible, including who was involved, when it occurred, and who else might have witnessed or heard it. In case you have any records or copies of records that may contain sexually harassing material, such as emails, pictures or screenshots, you should include these along with any other documents that you have.
An investigation should be conducted into a formal complaint made to your workplace. You’d have to ask the sexual harasser to tell their side of the story. Any witnesses might also need to be questioned. Depending on the outcome of the investigation, your employer might terminate the person who sexually harassed you, move them to another location, or give them a warning.
Make a claim with an external agency
One of the following organisations can assist you with a discrimination claim related to sexual harassment. Find out how to lodge a claim by visiting their website or contacting them directly. These organisations include the Fair Work Commission, the Anti-Discrimination Commissioner Tasmania, and the Human Rights Commission.
Take advantage of social support
The issue of sexual harassment extends beyond the legal sphere. There is a possibility that it could affect your health and wellbeing. In order to find a way to cope with your feelings, it can be helpful to talk to someone you trust and feel comfortable talking to. There are many possible people who can be this person, such as a family member, friend, work colleague, doctor or healthcare professional.
Take advantage of counselling services
When you are experiencing emotional difficulties, it can be helpful to speak with a professional. A trained professional can be contacted via telephone or online, arranged for you to meet face-to-face, or provide information on how to take care of your mental health. You may be able to obtain assistance from the EAP program at work.
Get in touch with a sexual assault specialist
There is a national specialist service called 1800Respect which can provide information, referrals to other services, and telephone or online counselling.
Get medical assistance
Whether or not to seek medical attention is entirely up to you, although it is often a good idea to do so. It is possible to obtain medical treatment from a general practitioner, from an emergency department at a hospital, or from a specialised community health centre.
The investment made by a company in sexual harassment prevention training shows its employees that it values their safety. As a result of the sexual harassment prevention training, a supportive work environment is created. Sexual harassment prevention training may be available to employees who would not otherwise be aware of it or seek it out. In Tasmania, employees who feel appreciated and challenged may feel a greater sense of job satisfaction as a result of sexual harassment prevention training.
It is more likely for employees to feel valued if they are invested in, and they are less likely to change employers if they feel valued. An additional company benefit is sexual harassment prevention training. As a result, staff retention lowers recruitment costs. As an onsite, online, and e-learning provider in Tasmania, WHS and Training Compliance Solutions offers a variety of programs. In addition to being more cost-effective, our training programs allow for greater process consistency. If you would like to schedule a training session for your employees, please contact our office.
Make your business goals a reality with WHS and Training Compliance Solutions
The WHS and Training Compliance Solutions offering a variety of short courses addressing workplace psychosocial hazards can meet the needs of any individual or team in Tasmania.
We offer online short courses that are designed to ensure your employees have the most up-to-date knowledge and skills to keep their knowledge about the WHS Act Tasmania up to date. Call one of our education consultants at 0754992406 to learn more about your employee training needs!
Join the fight against workplace sexual harassment Tasmania! Get trained with WHS and Training Compliance Solutions Pty Ltd today. Act now!
As an organisation, we are committed to creating a safe and respectful workplace for all employees. One way we can do this is by offering programs that address and prevent workplace sexual harassment Tasmania. These programs can include training sessions for employees and managers, as well as policies and procedures that outline what constitutes sexual harassment and how to report it.
In addition to offering programs, we also need to ensure that we are in compliance with the Work-related Sexual Harassment Tasmania. This means that we need to have policies and procedures in place that meet the requirements of the Tasmania, such as providing education and training, investigating complaints promptly and thoroughly, and taking appropriate action when harassment has occurred.
As individuals, there are also things we can do to help create a safe and respectful workplace. We can speak up if we witness or experience harassment, and we can support our colleagues who may be going through a difficult time. It’s important to remember that preventing work-related sexual harassment is everyone’s responsibility, and by working together, we can make our workplace a better place for all.

# Task
How many lines further on contain "closed-shell"?

# Data
Calculated reaction energies (gas phase, electronic energies; relative to separate molecules; products apart, ions in contact; closed-shell steps only; from a machine-learned potential)

Start: C[C@H]1CP(C)[C@@H](O)N1

| product | reaction energy (kJ/mol) |
|---|---|
| CC(N)CP(C)C=O | +27 ± 2 |
| CC1CP(C)C=N1.O | +28 ± 2 |
| C/C=C/P(C)C(N)O | +52 ± 2 |
| C=CCP(C)C(N)O | +62 ± 2 |
| CPCC(C)/N=C/O | +22 ± 2 |

Start: CC[C@]1(C)OCNC[C@H]1Cl

| product | reaction energy (kJ/mol) |
|---|---|
| CCC1(C)C=CNCO1.Cl | +71 ± 3 |
| CCC1(C)OC[NH2+]C[C-]1Cl | +295 ± 3 |
| CCC1(C)CCN=CO1.Cl | +19 ± 3 |
| CC[C@@H](C)[C@H](Cl)CNC=O | -54 ± 3 |
| CC.CC1=C(Cl)CNCO1 | +85 ± 3 |

Start: C=C[C@H]1[C@@H](C)[C@@H](Br)CN1C

| product | reaction energy (kJ/mol) |
|---|---|
| C=NC[C@H](Br)[C@H](C)/C=C/C | +20 ± 3 |
| C=CC1C(C)=CC[NH+]1C.[Br-] | +62 ± 3 |
| CN1C[C@H](Br)[C@@H]2CCC[C@@H]21 | -68 ± 3 |

Start: C=CC[C@](C)(NO)[C@H](C)NC

| product | reaction energy (kJ/mol) |
|---|---|
| C[C@@H]1C[C@](C)(NO)[C@H](C)N1C | -80 ± 3 |
| C=C(NO)C(C)NC.C=CC | +91 ± 3 |
| C.C=CCC(C)(/C=N/C)NO | +46 ± 3 |

Start: CC(=O)c1nnc[nH]1.CP1NC1C#N

| product | reaction energy (kJ/mol) |
|---|---|
| CC(=O)c1ncnn1C(=N)C1NP1C | -38 ± 4 |
| CC(=O)[C@]12N=N[C@H](N=C1[C@H]1NP1C)N2 | +110 ± 4 |

Start: CN(COCCN)C(=N)CN

| product | reaction energy (kJ/mol) |
|---|---|
| CNCOCCN.N#CCN | +54 ± 3 |
| CCN.CN(C=O)C(=N)CN | -41 ± 3 |
| C=N.[CH2-][OH+]CN(C)C(=N)CN | +408 ± 3 |

Start: BrC1C=CCCO1

| product | reaction energy (kJ/mol) |
|---|---|
| BrC1C=COCC1 | -8 ± 2 |
| Br.C1=CCOC=C1 | +84 ± 2 |
| C=C/C=C/Br.C=O | +147 ± 2 |
| O=C/C=C\CCBr | +20 ± 2 |
| C=C/C=C\C(O)Br | +50 ± 2 |

Start: C=C(C=S)[C@@]1(C)[C@@H](C)[C@H]1F

| product | reaction energy (kJ/mol) |
|---|---|
| C=CC(F)/C(C)=C(\C)C=S | -31 ± 3 |
| C=C(C=S)C(=C)C(C)CF | -29 ± 3 |

# Answer
1